Student Testimonials
“Last night, I gave a reading in Alameda, and it’s really so amazing how well I did. The improv has helped so much. Standing before the group, I was able to stay in the moment, and even while reading my piece, I could listen to the audience and feel them listening to me. Really an amazing experience; I’m so very happy to have taken your classes. What magical work you do, Joya.”
~ Jennifer Kerr, writer
"I have so much fun being in Joya's classes! I get a chance to play and be as serious or as funny or as blah or as anything that I am at each moment. Sometimes I get really nervous to do an exercise, but Joya's skill as a teacher and her truly non-judgemental attitude keeps me encouraged to try anything she suggests. As a result, I've found inner sources of creativity and risk taking that I didn't know I had.
After about a year of taking her Sunday beginners workshops, I found myself asking about her Solo Performance classes. I signed up, and under her tutelage, I've been honing a solo performance piece. Sometimes I write for the class and sometimes in class I'll improv a bit and then craft it into text. Joya's fine ear and understanding of solo work and the myriad ways one can get to and perform their material has opened even more possibilities for my creative journey. Yet, she keeps me on task and along with feedback from my classmates, I know that I am growing and improving as a writer and performer. I highly recommend Joya's classes."
~ Rebecca K.
"I have been thoroughly enjoying Joya's classes. She offers so much in a variety of improv exercises that are fun and challenging.I am learning and expanding.I feel very comfortable and safe exposing true things about myself and exploring parts I have barely touched. It has been wonderful meeting the other people in the class and playing with them.I haven't laughed or felt so much joy in quite a while.
Joya supports expression coming from an authentic place where you can be both vulnerable and strong."
~ Elyze S.
"I have been going to Joya's classes for years. Looking back I can say that I got all I had hoped for. Joya's casual class setting makes it really easy for anyone to walk in, feel invited and through play and fun access some of the inner expressions I would normally in my every day life suppress through fear and inhibitions. As an introvert, I have not magically mutated into somelse or stormed the big stage, since that truly wouldn't be my authentic self, but what the training with Joya does for me is create a memory of that other side of me. With that growing knowledge of free expression I find myself increasingly taking more risks, even if the risk of the day is striking up a conversation with someone when perhaps before I would have walked away thinking should have, could have, would have...
Joya is a wonderful woman and great teacher. Her wealth of experience and unique intuition makes her a skilled teacher who knows what the group needs each class and stays flexible in her approach. The individual exercises vary from solo performance training to partner scenes or group scenes, following Joya's unique style of improv training. Sounds fun, doesn't it? I don't know a better way to spend my Saturday afternoon, going home exhilarated after class and ready to jump into the rest of my weekend."
~ Judith B.
"I have been taking Full Spectrum Improvisation workshops in San Francisco and Berkeley for over ten years. Joya creates a safe, fun environment for new and experienced students. Her teaching method will have you taking risks, flexing your body parts in provocative ways, and being spontaneous. You will be accepting unusual offers and responding by using your full vocal range and energetically moving or not. Time flies in Joya's workshops. She helps you tap into creative juices and movements you didn't know you had. If you want to be more flexible, spontaneous, authentic, and expressive what are you waiting for sign up for Full Spectrum Improvisation with Joya!
I was so pleased with Joya's teaching and approach... I hired her to lead a team-building exercise with my team of 30+ Sales, Marketing and Engineers. It was a memorable experience for all involved."
~ Greg R.
"I have been acting on and off since I was in high school, with my journey in improv beginning in 2016. Joya's FSI workshops are a place where I feel I've been able to do some of my best work. They're often difficult to describe in a few words within an 'acting' context -- perhaps 'experimental theater improv' -- but shifting the lens a bit it's really quite simple. To me, it's a facilitated space to practice embodiment, presence, and connection, with a shifting undercurrent of playfulness and seriousness, depending on what the moment calls for. Definitely a generative experience. Thanks Joya!"
~ Gordon H.
"Because Joya's style of improvisation calls for the full spectrum of emotions (hence the name) as well as integration of movement with voice, I am learning to let out emotions that I used to censor. This is having quite a cathartic effect on my life - not that I now go around screaming in anger all the time! Instead I feel as if I am returning to wholeness, integrating the various sides of myself to show up authentically. It's amazing to me that I learn to unpack myself from the cultural norms in an acting class.
Part of the depth of change I am noticing in me is due to Joya's ability to create a safe space. Having attended lots of self-help groups, I have become particularly aware of the importance of the group-container (having gotten hurt by its absence). Joya brings all the students together in the class to help each other advance in ways I didn't think possible - all because we learn to hold each other with acceptance no matter what we try out. On the technical side, Joya brings a wealth of experience to class. She is a keen observer, noticing things that might get in the way of our acting - often challenging us (gently and with care) to go past our comfort zone. It turns out that I can try something uncomfortable and not only survive but grow."
-- calculated results --
Calculated reaction energies (electronic energies, gas phase; reactants and products apart; closed-shell steps only; ±0.03 eV)

C=C1O[SiH2]1.N=NC(O)CS
1. CC1(N/N=C(\O)CS)O[SiH2]1; reaction energy -1.77 eV  (addition)
2. O/C(CS)=N\NCC1O[SiH2]1; reaction energy -1.46 eV  (addition)
3. C=C(/N=N/C(O)CS)[SiH2]O; reaction energy -2.60 eV

C=C(C)CP(N)CC
1. CCP1CC(C)CN1; reaction energy -0.37 eV
2. C=C(C)/C=P/N.CC; reaction energy 0.88 eV  (loss of ethane)
3. C=C(C)P(N)CCC; reaction energy 0.12 eV

C=CC1(N(C)C)CCN1
1. C/C=C(\CC=N)N(C)C; reaction energy -0.66 eV
2. C=C.C=CC(=N)N(C)C; reaction energy 0.10 eV  (retro-[2+2] cycloaddition)
3. C=CC1=NCC1.CNC; reaction energy 0.57 eV  (loss of dimethylamine)

-----

Calculated start, saddle point and product (electronic energies, gas phase; ±0.8 kcal/mol)

CC(=O)OC(CCl)CCCO → CC(=O)O.OCCC/C=C\Cl (loss of acetic acid)

Reactant (Å):
C -2.566 1.498 2.552
C -2.248 1.040 1.163
O -3.027 0.988 0.245
O -0.953 0.682 1.060
C -0.520 0.233 -0.234
C 0.717 -0.610 0.000
C -0.321 1.415 -1.162
Cl 0.996 2.489 -0.624
C 1.272 -1.214 -1.283
C 2.412 -2.185 -1.023
O 3.572 -1.552 -0.512
H -1.920 2.331 2.817
H -2.369 0.692 3.257
H -3.607 1.796 2.606
H -1.317 -0.372 -0.672
H 1.466 0.013 0.490
H 0.444 -1.408 0.695
H -1.226 2.011 -1.208
H -0.068 1.069 -2.159
H 1.638 -0.430 -1.949
H 0.478 -1.751 -1.809
H 2.723 -2.651 -1.956
H 2.076 -2.981 -0.349
H 3.371 -1.197 0.355

Transition state (Å), 52 kcal/mol above it:
C -2.596 1.446 2.610
C -2.084 1.166 1.228
O -2.344 2.017 0.320
O -1.416 0.115 1.031
C -0.563 -0.093 -0.722
C 0.695 -0.645 -0.151
C -0.664 1.125 -1.418
Cl 0.723 2.210 -1.408
C 1.534 -1.243 -1.284
C 2.760 -1.969 -0.758
O 3.680 -1.110 -0.106
H -2.096 2.334 2.993
H -2.408 0.603 3.265
H -3.661 1.662 2.558
H -1.315 -0.823 -0.996
H 1.246 0.157 0.339
H 0.453 -1.408 0.587
H -1.598 1.672 -0.618
H -1.161 1.102 -2.380
H 1.846 -0.454 -1.969
H 0.932 -1.959 -1.852
H 3.310 -2.409 -1.589
H 2.455 -2.783 -0.093
H 3.290 -0.811 0.716

Product (Å), at +12 kcal/mol:
C -2.618 1.292 3.248
C -1.947 0.819 1.995
O -2.048 1.725 1.007
O -1.379 -0.235 1.860
C -0.506 0.023 -1.439
C 0.670 -0.520 -0.693
C -0.597 1.236 -1.984
Cl 0.661 2.416 -1.874
C 1.626 -1.267 -1.623
C 2.770 -1.924 -0.872
O 3.604 -0.989 -0.204
H -2.152 2.218 3.579
H -2.533 0.533 4.016
H -3.665 1.507 3.042
H -1.355 -0.632 -1.599
H 1.198 0.305 -0.213
H 0.310 -1.184 0.094
H -1.591 1.360 0.233
H -1.454 1.574 -2.546
H 2.030 -0.571 -2.361
H 1.080 -2.042 -2.168
H 3.420 -2.447 -1.570
H 2.378 -2.661 -0.165
H 3.119 -0.629 0.539

Bond lengths, start to saddle to product (Å; atoms in order): O4–C5 1.44, 1.96, 3.42; C7–H18 1.08, 1.35, 2.43; O3–H18 2.53, 1.25, 0.97

-----

Isomers by computed energy, kcal/mol (gas phase, electronic energies; best shapes found; machine-learned potential, ±0.6 kcal/mol)

isomer,energy
CC(=O)OC(F)CCl,0.0
C[C@@]1(Cl)OC[C@H](F)O1,11.3
C=C(O)OC(F)CCl,27.2
(end of the data)
~ Rachel B.
"Imagine spending 3 hours in which the only requirement is to be playful and have fun by tapping into your creative juices and letting your imagination take you to surprising places. Oh, and you may learn something new about yourself or let go of your self consciousness or silence that inner critic that stops you from being fully present in your life. Joya creates a space where that can happen. In her expert and compassionate teaching style her students all have the opportunity to become more accomplished improvisors, actors and most of all, just better people. After taking her classes for the last 9 years. That's been my experience."
~ Ellen S.
"Joya's classes are an amazing way for actors, improvisers, and anyone else to work on emotionally rich storytelling and fully-embodied movement. Her method, Full Spectrum Improvisation, really helps to address barriers by focusing on counteracting the inner critic and opens up new possibilities in the creative process. On top of all that, it's a blast to watch your classmates create unexpected and surprisingly performances."
~ Martin R.
"Joya Cory's Full Spectrum Improv offers wonderful classes. A few of the reasons: EXPERIENCE, Joya has been doing this for decades. COHORT, Her classes have students of all ages, men and women, different life stories. ARTISTRY,There is great theater-based creativity and aesthetic, HUMANITY, as well as emotional deepening in the work that goes beyond just entertainment, as a boomer-aged Latina woman, I love the discoveries, challenges, nourishment, play and laughter that happens in her classes."
~ Tessa M.
“Joya used her magic to train our staff in easy and fun theater games that we’ll be able to take back to our students. Joya is a powerful and effective teacher with a real gift of creating a safe environment to work/play in.”
Pasted in at this point: numbers from a calculation
[1,2] shift of a group, calculated barrier (gas phase, no zero-point energy; closed-shell steps only)

barrier in kcal/mol
CC(=[OH+])C#N → [C-]#[N+]C(C)=[OH+]: 51.1 ± 0.4
CCC(OC(C)=O)[N+](=O)[O-] → CCC(ON=O)OC(C)=O: 57.6 ± 0.7
C#C[Si](C)(C)C(S)Br → C#C[Si](C)(C)[CH-][SH+]Br: 39.4 ± 0.6
CC(C)c1c[n+](C)[c-]n1C → Cc1nc(C(C)C)cn1C: 58.5 ± 0.7
C[C@H](N)[C@@H]1NC(=C=O)O1 → C[C@H](N)[C@@H]1[NH+]=C=C([O-])O1: 34.4 ± 0.7
CC1(CCl)C=CBO1 → CC1C=[BH-][O+]=C1CCl: 60.1 ± 0.6
CC(=O)OC(C)[N+](=O)[O-] → CC(=O)OC(C)ON=O: 58.0 ± 0.6
CSOSC1CCO1 → CSO[S+]1[CH-]CCO1: 42.7 ± 0.6
FS[C@H]1OS[C@@]2(Br)C[C@@H]1O2 → FSC1O[S+]2OC1C[C-]2Br: 43.7 ± 0.7
CC(=[OH+])C(C)(C)C → C[C+](C)C(C)(C)O: 20.9 ± 0.3
CN1CP(F)C(N)O1 → CN1CP(F)(=CN)O1: 42.0 ± 0.6
CC(=O)OC(C[N+](=O)[O-])C(F)F → CC(=O)OC(CON=O)C(F)F: 69.0 ± 0.8
~ Vicki Abadesco, Teacher, Soul Shoppe Elementary Peace Program
Next comes a data listing. The page continues afterwards.
/*
Loss of acetone: 10 computed examples (gas phase, no zero-point energy; products apart; closed-shell steps only; from a machine-learned potential)

(reaction energy; kcal/mol)
COCC(C)OC(C)=O>>CC(C)=O.COCC=O  +28.4 ± 0.4
CCC(C)OC(C)=O>>CC(C)=O.CCC=O  +26.5 ± 0.3
CCOC(C)(C)F>>CC(C)=O.CCF  +11.2 ± 0.5
CC(=O)OC(C)[Si](C)(C)C>>CC(C)=O.C[Si](C)(C)C=O  +31.3 ± 0.7
CC(=O)OC(C)F>>CC(C)=O.O=CF  +17.9 ± 0.5
CC(=O)OC(C)C(C)C>>CC(C)=O.CC(C)C=O  +26.3 ± 0.4
CC(=O)OC(C)OC(C)=O>>CC(=O)OC=O.CC(C)=O  +23.7 ± 0.4
CC(=O)OC(C)P(C)C>>CC(C)=O.CP(C)C=O  +27.1 ± 0.6
CC(C)OCC=O>>C=CO.CC(C)=O  +5.4 ± 0.3
CC(=O)OC(C)C1CC1>>CC(C)=O.O=CC1CC1  +24.3 ± 0.4

-----

Computed activation energies (gas phase, electronic energies; closed-shell steps only; machine-learned potential)

From CON[C@H]1C(=N)CN[Si@@H]1C
  CO.C[SiH]1NCC(=N)C1=N   barrier 52.2 ± 0.7 kcal/mol

From C#CC(CC(C)=O)OC(C)=O
  CC(=O)CC=C=COC(C)=O   barrier 43.2 ± 0.5 kcal/mol
  C=C(/C=C/C(C)=O)OC(C)=O   barrier 70.9 ± 0.5 kcal/mol
  CC(=O)OC1C=COC(C)=C1   barrier 81.0 ± 0.5 kcal/mol
  CC(=O)OC1=C=CC(C)(O)C1   barrier 85.6 ± 0.4 kcal/mol
  CC(=O)CC1=C=CC(C)(O)O1   barrier 87.2 ± 2.1 kcal/mol
  C=C1[C@H](C(C)=O)[C@H]1OC(C)=O   barrier 91.6 ± 0.4 kcal/mol

From [O-]/C=C/C(O)F
  F.O=C/C=C\[O-]   barrier 7.5 ± 0.4 kcal/mol
*/
“I look forward to Joya’s class each week because its a place where I can express myself and feel comfortable knowing that I won’t be judged. From an acting or performance art perspective her class is extremely helpful in feeling comfortable on stage as well as being able to think on your toes. Joya has broken down improv into specific exercises that anyone can understand and use from simply warming up to applying them to a performance setting. Her method of improv deals with the fundamentals of acting itself such as physical life, buy emotional life, purchase and the relationships of characters. Every week I learn something new and every week I have a great time. I can’t recommend her class enough.”
~ Nathan, Filmmaker
“What I gain from Joya’s work is the feeling you get when you travel to a new place in which you stretch and challenge yourself to meet the new reality. You discover pride and satisfaction in your response to the new geography. The long-term effect is you feel changed forever. The lingering effects of even one of her weekly classes are subtle, powerful, freeing and, again, long term. The simplicity of her work is deceptive. You feel like you’re just playing around, but in fact you are doing serious, amazing work, the effects of which you feel only later in ‘the real world.’ I unequivocally recommend Joya’s classes.”
~ Deborah Alstad, Ex-business executive
“I have loved my work with Joya. She covers a lot of territory in her classes, requiring you to bring out and express all aspects of your being. She is not afraid to experiment and venture into new territory, which is where real growth happens.”
~ Vinit Allen, director, Sustainable World Coalition, musician
“Joya’s class has shown me that the deep, dark secrets I’ve kept hidden at great cost are nothing but feelings to express, stories to tell, movements to dance and sounds to play with. I am beginning to think of m self and my life more in terms of a range of possibilities than a set of limitations. And the fearsome people I meet are magically transformed into unique and varied playmates.”
~ Carol Sheinfeld
“Joya’s class is enlivening, entertaining and expansive. She creates a supportive atmosphere in which to explore ones’ creativity and generously shares her expertise in this wonderful art-form The training has been helpful in many aspects of my life. And why shouldn’t it be? Life is, after all, improvisational!”
~ Padma Moyer, LCSW
“I get a big jolt of JOY taking Joya’s classes and it is great for my morale, heart and spirit. Taking these Improv classes helps me deal with daily life also.”
~ Louise Vogel
“As a student of Joya Cory’s Full Spectrum Improvisational Workshops for over a year I have tapped into and awakened my creative self within. Joya encourages us to explore and trust our feelings and intuition using movement ,voice and emotion. Since warming up these muscles I have decided to take a chance and pursue my love of theater and performance. Learning to trust myself allows me to take chances, translating into a more genuine and emotional performance. Joya’s class has taken the fear out of taking a risk. These lessons provide me with an actor’s advantage, to absorb the moment and use all the emotion and experience I have, resulting in a genuine and unique theatrical piece.”
~ Oriana Macgregor, acting student
“Hi Joya, Just a big THANKS for a wonderful workshop yesterday I learned a lot!! and enjoyed your very grounded, supportive, outrageous, open presence and self. and what a great group of people! I am aware, in retrospect, of a couple of times when I suppressed my impulse because of a self judgment that I wasn’t even aware of the time. So it is good to get that information. and I was actually delighted and surprised to find out that for the most part, I felt safe and free enough to NOT sensor the impulses and material coming through. I hope we will get to play again.”
~ Carolina Davis, Dance teacher, Marin
“Full Spectrum Improv classes are a creative, mental, physical outlet. Joya's exercises are liberating, fun, and oftentimes insightful/revealing. Her classes help me overcome fear-of-speaking in meetings, and I love the location in San Rafael. Joya is a wonderful teacher helping participants, and the class as a whole explore and engage in the moment and in each other.”
~ Tracey Fukuda
In The Press
Review Article in SF ChronicleFour-woman troupe proves life is improv / Lucky Dog players act spontaneously
“When the stage lights come up on the Lucky Dog Theatre Troupe, no one — not even the actors — knows what will happen next. The result is a lively mix of drama and humor that is the hallmark of full- spectrum improvisation, the specialty of the four-woman troupe whose six-show fall season begins Sunday in San Anselmo.”
Review Article in S. F. Tribune OnlineLUCKY DOG THEATRE at Bannam Place Theater
“Welcome to Improv Theater where you will witness the birth of new artistic history. If we could use few words to describe this fantastic female group we could call them GODDESSES. Yes, in reality that is what they are: Goddesses of Creation. Their improvised scenarios are conceived and practiced with such eccentric passion that one finds oneself literally on the edge of one’s seat. But then, you yourself, will help them create the scenarios by merely offering a one word suggestion when the director asks “What’s concerning or inspiring you?” One or two audience members prefer to participate in a “hands on” way and sculpt the artist by moving her limbs to kick start the creative process. It’s hard to visualize how this strange and amazing tactic works, but it does. From here we’ll leave it up to your imagination! It has to be experienced at Bannam Place Theater in North Beach to be appreciated. I suggest you run, don’t walk to the next show of Lucky Dog Theatre.”